What is Prayer?

What is Prayer?

After reading a post here on the forum by Bob Wille on prayer (thank you Bob) I was thinking about prayer in general. OT prayer in contrast to NT, different forms of prayer and how I, myself, pray.

What does prayer mean to you, personally, anyone want to share?

I’ll start, at a basic level it is a personal conversation with Almighty God.
Talking to God.
Great question blueskies and great answers too.
Prayer is wonderful and it is nany things to me and to all of us we feel the closeness of God and there is no better feeling in the world.
It is worship, praise, thankfulness, pleas, remorse, trust, peace, love and the knowledge that you belong to God. Prayer ls a marvellous privilege and blessings.
As extracted from one of my Weekly Inspirational Messages, "Prayer is our telephone line to The Lord. When we need His help or His comfort or His guidance, we pray. Prayer does not have to be a formal procedure... just talk to Him. Psalm 116:1-2 (NLT) mentions, " 1 I love the Lord because He hears and answers my prayers. 2 Because He bends down and listens, I will pray as long as I have breath!"

When we pray, we must understand that God always hears us. But His plan is to allow things to take place which will answer our prayers in His way and on His time schedule. He is all-wise and knows what is best for each of us and just how those prayers will be answered. Trust in God and have faith. He is there for us when we pray and will touch our lives."

There are several kinds of prayer...

There is formal prayer singly or in groups. Often this will include one or more elements of the Lord's Prayer:
Matthew 6:9-13 (NASB)

(1) Salutation acknowledging the sovereignty of God
‘Our Father who is in heaven,

(2) Praise
Hallowed be Your name.

(3) Desiring His Kingdom
‘Your kingdom come.

(4) subservience to His Will
Your will be done,

(5) universality of His will On earth as it is in heaven.
on earth as in heaven.

(6) requesting continued provision of our immediate needs
Give us this day our daily bread

(7) Acknowledgement sin and supplication for forgiveness (and empowerment to forgive others)
And forgive us our debts, as we also have forgiven our debtors

(8) help in overcoming our nature
And do not lead us into temptation, but deliver us from  evil.

(9 Repeated acknowledgement of His sovereignty
For Yours is the kingdom and the power and the glory forever.

(10) Final assent (So-be-it)

Other prayers are less formal, but no less heart felt. They can be thanksgiving, praises, requests for help, expressions of joy, supplication on our own behalf or for others.

You can even share a joke with the Lord (although you can be sure He has heard it before) to share good humor with him.
I’ll go a touch further than Major
In that I find it now being a waiting on Him.

Waiting for what I have no idea lol.

It’s like keeping an eye on the unseen…

Unrelated to the page above, simulation data:
/*
Calculated relative energies of isomers, kcal/mol (gas phase, electronic energies; best shapes found; machine-learned potential, ±0.7 kcal/mol)

| isomer | energy |
|---|---|
| C=C1NCC1(C)C(=O)Cl | 0 |
| C=NC(=C)/C(C)=C(\O)Cl | 7 |
| C=C=NC/C(C)=C(\O)Cl | 18 |
| C#CNC/C(C)=C(/O)Cl | 35 |
| C[C@]12CN=C1C[C@]2(O)Cl | 46 |

---

| isomer | energy |
|---|---|
| C/[O+]=C/O | 0 |
| C[OH+]C=O | 21 |
| C=[O+]CO | 21 |

---

| isomer | energy |
|---|---|
| CC(C)[C@]1(F)N[C@H]2S[C@H]2[C@@H]1F | 0 |
| CC(C)[C@]1(F)N[C@@H](S)C=C1F | 3 |
| CC(C)[C@]1(F)[NH2+][C@@H]([S-])C=C1F | 29 |

---

| isomer | energy |
|---|---|
| S=C1O[C@H]2CC(Cl)=C(Cl)[C@@H]1C2 | 0 |
| OC(=S)C1CC=CC(Cl)=C1Cl | 6 |
| S=COC1C=C(Cl)C(Cl)=CC1 | 19 |
| C=C(Cl)[C@@H](Cl)[C@@H]1C=COC1=S | 21 |
| S[C@@]12O[C@H]3C=C(Cl)[C@]1(Cl)[C@@H]2C3 | 27 |
| C=COC(=S)/C=C(/Cl)C(=C)Cl | 42 |
| SC1=C2CC(CC(Cl)=C2Cl)O1 | 46 |

---

| isomer | energy |
|---|---|
| O=C=Cc1cccnn1 | 0 |
| [O-]C#Cc1ccc[nH+]n1 | 31 |
| O=C=C=C1C=CCN=N1 | 45 |
| O=C=C=C1C2CC=NN12 | 65 |

---

| isomer | energy |
|---|---|
| CN(C)C(=O)C(=S)S | 0 |
| C[N+](C)=C(O)C(=S)[S-] | 7 |
| C[NH+](C)C(=O)C(=S)[S-] | 17 |


Loss of hydrogen fluoride, calculated barrier and reaction energy (gas phase, electronic energies; products apart; closed-shell steps only; ±0.6 kcal/mol)

(barrier, reaction energy; kcal/mol)
C[C@H]1CON=C(F)[C@@H]1C → CC1=C=NOCC1C.F: 95, 55
NCC[C@H](O)[C@H](O)F → F.NCCC(O)C=O: 46, 12
Cc1ccc(C[C@H](O)[C@H](O)F)cc1 → Cc1ccc(CC(O)C=O)cc1.F: 47, 12
C=C[C@H](O)[C@@H](O)CCF → C=C[C@H](O)[C@@H](O)C=C.F: 66, 15
C#CCC[C@H](O)[C@H](O)C(F)F → C#CCCC(O)/C(O)=C/F.F: 76, 19
CC1(F)CN1O → C=C1CN1O.F: 71, 28


Computed reactions, easiest found (electronic energies, gas phase; reactants and products apart; closed-shell steps only)

**C=COC(N)O.O=C1C=CCO1**

| product | barrier (eV) | reaction energy (eV) | kind |
|---|---|---|---|
| C[C@H](O[C@H](N)O)[C@H]1C=COC1=O | 1.08 ± 0.04 | -0.98 ± 0.04 | addition |

**C#CCOCC.C=C(Cl)/C=C/O**

| product | barrier (eV) | reaction energy (eV) | kind |
|---|---|---|---|
| CCOCC1=CCC(Cl)=CC1O | 0.97 ± 0.04 | -2.58 ± 0.04 | [4+2] cycloaddition |
| C=C(Cl)C(C=C=COCC)CO | 1.78 ± 0.04 | -0.90 ± 0.04 | addition |
| C#C[C@H](OCC)[C@@H](O)/C=C(\C)Cl | 2.08 ± 0.09 | -0.92 ± 0.04 | addition |

**C=C(C(C)(C)O)C(C)(N)F**

| product | barrier (eV) | reaction energy (eV) | kind |
|---|---|---|---|
| C=C(C(C)=N)C(C)(C)O.F | 1.82 ± 0.03 | 0.58 ± 0.03 | loss of hydrogen fluoride |
| CC(=O)C(C)(C)C(C)(N)F | 3.24 ± 0.03 | -0.52 ± 0.03 |  |
| CC(C)(O)[C@]1(C)N[C@@]1(C)F | 3.42 ± 0.03 | 0.56 ± 0.03 |  |
| CC(C)(O)[C@]1(C)N[C@]1(C)F | 3.45 ± 0.03 | 0.57 ± 0.03 |  |
| C.C=C(C(C)=O)C(C)(N)F | 3.86 ± 0.03 | 0.30 ± 0.03 | loss of methane |

**CC(=N)CN(C)NS**

| product | barrier (eV) | reaction energy (eV) | kind |
|---|---|---|---|
| CC(=N)C[NH+](C)N[S-] | 1.32 ± 0.02 | 0.80 ± 0.03 | [1,3] hydrogen shift |
| CN1CC(C)(N)SN1 | 1.67 ± 0.02 | -0.52 ± 0.02 |  |
| C/C(N)=C\N(C)NS | 2.88 ± 0.03 | 0.30 ± 0.02 | [1,3] hydrogen shift |
| C/N=C/C(C)=N.NS | 3.01 ± 0.02 | -0.36 ± 0.02 |  |
| C=NC.CC(=N)NS | 3.02 ± 0.02 | -0.31 ± 0.03 |  |
| C.CN1CC(=N)SN1 | 3.77 ± 0.03 | -0.01 ± 0.02 | loss of methane |

**O=C=C=C1CCCO1**

| product | barrier (eV) | reaction energy (eV) | kind |
|---|---|---|---|
| C=CCC(O)=C=C=O | 3.55 ± 0.02 | 0.40 ± 0.01 |  |
| O=C=C=CCCC=O | 3.66 ± 0.02 | 0.54 ± 0.01 |  |
| O=C=C=C=CCCO | 3.69 ± 0.01 | 1.21 ± 0.01 |  |
| O=CC#CCCC=O | 3.71 ± 0.02 | 0.58 ± 0.01 |  |

**C=CC[C@H](ON)[C@H](O)CO**
*/
Back to the page.

Darlin...........we talk TO God by prayer.
God talks TO US through His written Word, the Bible.

I know that there are some people who want to believe that God speaks directly to them in an "Audible" voice.
That is just not the case. He can not do that and does not do that because WE are in the way and no matter what He would like to say to us, WE would make what He said what WE wanted to hear Him say. What is that??????? PRIDE!

So, what does the Bible say?
So faith comes from hearing, and hearing through the word of Christ.”– Romans 10:17 (ESV).

[simulation data, not part of this page]
Easiest reactions found, calculated (gas phase, electronic energies; products apart; closed-shell steps only; machine-learned potential)

product, barrier, reaction energy (kcal/mol)

From CC(=O)OC[C@H](O)[C@@H](O)[Si](C)(C)C
C[C@]1(O)OC[C@@H]([C@@H](O)[Si](C)(C)C)O1	46.0 ± 0.9	5.7 ± 0.9
CC(=O)O[C@@H](CO)[C@@H](O)[Si](C)(C)C	61.4 ± 0.9	2.6 ± 0.9
C=C(O)OC[C@H](O)[C@@H](O)[Si](C)(C)C	78.6 ± 0.9	30.9 ± 0.9


From CSCC(O)CO
CS/C=C/CO.O	72.0 ± 0.5	15.2 ± 0.5
CSC/C=C\O.O	77.3 ± 0.5	10.9 ± 0.5
C=C(O)CSC.O	79.0 ± 0.5	8.5 ± 0.5
C.O=C(CO)CS	82.1 ± 0.5	7.4 ± 0.5
C=O.CSCCO	100.1 ± 0.5	23.7 ± 0.5
CSCCC(O)O	104.5 ± 0.6	-5.0 ± 0.5
CSC.O=CCO	105.3 ± 0.5	17.3 ± 0.5
CO.CSCC=O	106.5 ± 0.5	19.8 ± 0.5


From CSC[C@H](O)[C@H](O)P(C)C
CS/C=C/C(O)P(C)C.O	69.9 ± 0.7	16.7 ± 0.7
CP(C)CO.CSCC=O	96.6 ± 0.7	19.9 ± 0.7
CSCC(C(O)O)P(C)C	100.4 ± 0.7	-5.1 ± 0.7
CP(C)C=O.CSCCO	103.8 ± 0.7	19.6 ± 0.7


From C#C[C@H](O)[C@@H](O)CCCl
C=C=CO.O=CCCCl	48.0 ± 0.6	17.1 ± 0.6
C=C=CO.O/C=C\CCl	61.1 ± 0.6	24.6 ± 0.7
C#C[C@H](O)[C@@H](O)C=C.Cl	64.0 ± 0.6	20.9 ± 0.6
OC=C=CC(O)CCCl	67.9 ± 0.6	-0.2 ± 0.6
C#C/C=C(/O)CCCl.O	76.9 ± 0.6	5.6 ± 0.6
C=C1O[C@@H]1[C@@H](O)CCCl	79.7 ± 0.6	3.6 ± 0.6


From N=C=CC(N)=S
N#C/C=C(/N)S	22.7 ± 0.4	-11.1 ± 0.4
N=C=CC(=N)S	38.2 ± 0.4	12.1 ± 0.4
N#C/C=C(\[NH3+])[S-]	40.1 ± 0.4	5.8 ± 0.4
N=C=C=C(N)S	51.3 ± 0.4	25.9 ± 0.4
N=C1SC1[C]N	57.4 ± 0.4	41.5 ± 0.4
Nc1ccns1	58.0 ± 0.4	-19.3 ± 0.4


From OCSC1(F)CC=CO1
F.OCSc1ccco1	46.7 ± 0.6	1.6 ± 0.6
C=O.O/C=C\CC(F)=S	54.7 ± 0.6	27.5 ± 0.6
C=O.FC1(S)CC=CO1	55.0 ± 0.6	20.8 ± 0.6
O=C[C@H]1C[C@]1(F)SCO	60.8 ± 0.7	16.3 ± 0.6
O=C/C=C\C(F)SCO	71.9 ± 0.7	8.8 ± 0.6
OC1(F)CC=COCS1	74.9 ± 0.6	0.0 ± 0.6


Isomers by computed energy, kJ/mol (electronic energies, gas phase; best shapes found)

isomer,energy
CC1CC(=O)C=C([O-])O1,0
C=CCC(=O)CC(=O)[O-],44 ± 2
C=CCC(=O)/C=C(\[O-])O,59 ± 2
C=C/C=C(\[O-])CC(=O)O,64 ± 2
C=CCC(=O)OC(=C)[O-],121 ± 2

isomer,energy
O=C(/C=C(/[O-])O)c1ccco1,0
O=C([O-])CC(=O)c1ccco1,38 ± 2
O=C1CC(=O)/C(=C\C=C/[O-])O1,51 ± 2
C=C([O-])OC(=O)c1ccco1,129 ± 2
O=C1CC([O-])=C2OC=CC2O1,153 ± 2

isomer,energy
C#CCC(=O)CC(=O)[O-],0
C#CCC(=O)/C=C(\[O-])O,12 ± 2
C#C/C=C(\[O-])CC(=O)O,19 ± 2
C#CCC(=O)OC(=C)[O-],78 ± 2
O=C1C[C-]=COC(=O)C1,101 ± 2

isomer,energy
CC1=CC(C)(C)COC1,0
C/C(C=O)=C/C(C)(C)C,12 ± 2
C=C(C)CC(C)(C)C=O,16 ± 2

isomer,energy
CC(=O)CC=C=O,0
C/C(O)=C/C=C=O,32 ± 1
C/C(O)=C\C=C=O,40 ± 1
CC1(O)C=CC1=O,59 ± 1
C[C@]12O[C@H]1CC2=O,112 ± 1
C[C@]12O[C@H]1C=C2O,225 ± 1

isomer,energy
CC[C@H]1C[C@H](F)CS1,0
CC[C@@H]1SCC[C@H]1F,1 ± 2
C/C=C/CC(F)CS,77 ± 2
CC/C=C/C(F)CS,80 ± 2
CC/C=C\C(F)CS,92 ± 2

But that doesn’t mean He isn’t revealing Himself, and His desires for our lives, all the time. So what is this simple way to hear God’s voice? It’s actually pretty easy…read your Bible.
Dear Major, would you agree that there are many passages in the OT where God does speak audibly to individuals?

If so, in your view, is this something, God speaking to groups and individuals, that has ceased since the New Covenant?

Just looking for your thoughts here.
At this point, I must say that I am so very blessed to have YOU ask such great question to me in such a delightful and respectful manner.
YOU sir do yourself a great Honer!!!!!!!

Joshua 1:1: Now after the death of Moses the servant of the LORD it came to pass, that the LORD spoke unto Joshua the son of Nun,
Joshua 4:1: And it came to pass, when all the people were clean passed over Jordan, that the LORD spoke unto Joshua, saying,
Joshua 4:15: And the LORD spoke unto Joshua, saying,
1Sam 16:4: And Samuel did that which the LORD spoke
Isaiah 8:5: The LORD spoke also unto me again, saying,
Isaiah 20:2: At the same time the LORD spoke by Isaiah the son of Amoz, saying,
Jer 1:7: But the LORD said unto me,
Jer 14:14: Then the LORD said unto me,
Jer 3:6: The LORD said also unto me in the days of Josiah the king,
Jer 14:14: Then the LORD said unto me,
Eze 9:4: And the LORD said unto him,
Eze 23:36: The LORD said moreover unto me;
Eze 44:5: And the LORD said unto me,

Oh....YES sir and in the New Test as well....for sure.

Now.......there are 3 types of teachers/people in the world of the church today. In fact, we can see all 3 of these on display right here on CFS if we just use our discernment and look............
  1. Those who have called/chosen themselves and claim to be special.
  2. Those chosen by people.
  3. Those chosen by God.
THOSE who have called themselves and those chosen by people are all called false prophets and they will say whatever they need to say to look good and promote themselves and their self worth.

REAL Prophets of God said what GOD told them to say and most of the time it was JUDGMENT!

God chosen servants do not do anything to please humanity while scoffers are pleasers of men and God chosen people/teachers/servants do not make money with the gospel in anyway be it asking for tithes, sacrifices.

Exodus 20:19........
‘You speak with us and we will hear: but let not God speak with us, lest we die’

From that day, God spoke directly and only to His chosen servants the prophets. He does not send any person or any heavenly being to speak to His prophets.

It is MY opinion that when the Scriptures were competed and canonized, there was then no more need for a Prophet to speak FOR God.
Therefore the office of a Prophet ended. The need for today is men who are qualified to REACH the Word of God as already stated by God.

2 Peter 1:21.........
“For prophecy never came by the will of man, but holy men of God spoke as they were moved by the Holy Spirit” . Thus.......

2 Peter 1:3.........
“His divine power has given us everything we need for life and godliness through our knowledge of Him who called us by his own glory and goodness”.

If everyone that needed an answer to a question relied on hearing God’s voice audibly, no one would be motivated to study His Word and learn the whole truth. and then.........how would we know that the VOICE we heard is the voice of GOD???

Not only does God speak to us through His Scriptures, He speak to us through "The consciousness of our minds"–
1 Timothy 1:5...........
“Now the goal of our instruction is love that comes from a pure heart, a good conscience, and a sincere faith.”

But the other reason God doesn’t speak to us in a voice we can hear is because He doesn’t need to! God has already told us everything we need to know — and we find it in the pages of the Bible. Most of all, we know He loves us because He came to earth in the person of His Son, Jesus Christ, who died for us.
Dear Major, would you agree that there are many passages in the OT where God does speak audibly to individuals?

If so, in your view, is this something, God speaking to groups and individuals, that has ceased since the New Covenant?

Just looking for your thoughts here.
As a follow up so that I did not do a LONG drawn out answer is that when people say that "GOD SPEAKS TO ME IN A AUDIBEL" voice,
it is to promote themselves as a SUPER Christian who is above everyone else.

Now there are MANY who say that God speaks to them in an audible voice and some right here on the forum. BUT, when a person thinks she has “heard an audible word from God”, he/she is then faced with three choices:

1. What they heard was from God and was for the general consumption of all the people to hear.
But if that’s the case, we should be treating it as SCRIPTURE and it should be added to the Bible.

2. It was a message from God for her personally.
But if that were true, the word would fall under the governing of tongues and prophecy that Paul gives in 1 & 2 Corinthians WHICH HAS ENDED and then she shouldn’t be telling anyone else about it.

3. The voice she heard was not from God. It came from Satan-their own mind-a need for medication-too much medication.
Darlin...........we talk TO God by prayer.
God talks TO US through His written Word, the Bible.

I know that there are some people who want to believe that God speaks directly to them in an "Audible" voice.
That is just not the case. He can not do that and does not do that because WE are in the way and no matter what He would like to say to us, WE would make what He said what WE wanted to hear Him say. What is that??????? PRIDE!

So, what does the Bible say?
So faith comes from hearing, and hearing through the word of Christ.”– Romans 10:17 (ESV).

But that doesn’t mean He isn’t revealing Himself, and His desires for our lives, all the time. So what is this simple way to hear God’s voice? It’s actually pretty easy…read your Bible.
Yes I agree, God has never, that I know of, spoken to me in an audible voice M.

i'm talking about actions.

Sometimes, I wait on Him for an impression, it is like listening, but with the new Heart He gave me. I listen for any prompts. or wether to hold back.

You seasoned believers may be used to it more than I, because you probably are more mature in Your Faith, whereas I tend be be always second guessing myself, maybe because I am not fully scripted up just yet.

hope that helps clarify what I mean sorry.
Yes I agree, God has never, that I know of, spoken to me in an audible voice M.

i'm talking about actions.

Sometimes, I wait on Him for an impression, it is like listening, but with the new Heart He gave me. I listen for any prompts. or wether to hold back.

You seasoned believers may be used to it more than I, because you probably are more mature in Your Faith, whereas I tend be be always second guessing myself, maybe because I am not fully scripted up just yet.

hope that helps clarify what I mean sorry.

Waiting is actually really GOOD!

God answers prayer in 3 ways........
1. YES
2. NO

Have you ever been going on a trip and prayed for God's traveling mercy. Then as you are pulling out, all of a sudden you remembered that you did not turn off the coffee pot, So you stop and go back in and take the 3 minutes to turn it off.

Then.......3 minutes down the road you see a horrible accident right where YOU would have been!

Now DID YOU FORGET about the pot?
Was it YOU who remembered you left it turned on?

OR............was it God who just answered YOR prayer of protection.????
Dear Major, would you agree that there are many passages in the OT where God does speak audibly to individuals? If so, in your view, is this something, God speaking to groups and individuals, that has ceased since the New Covenant? Just looking for your thoughts here.
At this point, I must say that I am so very blessed to have YOU ask such great question to me in such a delightful and respectful manner.
YOU sir do yourself a great Honor!!!!!!!

Hey! How come Major gets all the good questions? blueskies never asks me any questions, or my thoughts! 😟

Not that I'm jealous! 🤥

Hey! How come Major gets all the good questions? blueskies never asks me any questions, or my thoughts!
Dear Bob,
I am glad you asked Bob because I was saving this for you, although Major or anyone else is welcome.

In the Old Testament it seems as if prayers most often are (at least as are documented) of an earthly nature, eg. help with a barren wife, help in battle or freedom from oppression for some sketchy examples.

(simulation data from elsewhere)
+++
Calculated reactions, lowest barriers found (gas phase, no zero-point energy; reactants and products apart; closed-shell steps only)

From C=C(O)C(N)/C=C/C
- C=C=O.CC/C=C/N: activation energy 48.5 ± 0.6 kcal/mol   ΔE = 16.7 ± 0.6 kcal/mol
- C=C[C@@H]1[C@@H](N)[C@@]1(C)O: activation energy 53.6 ± 0.6 kcal/mol   ΔE = 10.6 ± 0.6 kcal/mol
- C[C@@H]1C[C@]2(O)[C@H]1[C@H]2N: activation energy 60.2 ± 0.6 kcal/mol   ΔE = 16.4 ± 0.6 kcal/mol
- C[C@@H]1CC(=O)[C@H](N)C1: activation energy 68.0 ± 2.1 kcal/mol   ΔE = -25.8 ± 0.6 kcal/mol
- C/C=C/[C@@H]1N[C@@]1(C)O: activation energy 75.6 ± 0.6 kcal/mol   ΔE = 9.9 ± 0.6 kcal/mol
- C/C=C/CN.C=C=O: activation energy 97.7 ± 0.6 kcal/mol   ΔE = 20.4 ± 0.6 kcal/mol

From C/C(O)=C(\C)C1(S)CC1
- CC(=O)C(C)=C1CC1.S: activation energy 40.1 ± 0.6 kcal/mol   ΔE = 16.9 ± 0.6 kcal/mol
- C=C(O)C(C)=C1CC1.S: activation energy 63.3 ± 0.7 kcal/mol   ΔE = 28.4 ± 0.6 kcal/mol

From ClC1=NN[SiH2]1.N#C/N=N\S
- S/N=N\C=N\[SiH]1NN=C1Cl: activation energy 26.8 ± 0.8 kcal/mol   ΔE = -41.9 ± 0.7 kcal/mol
- N=C=NN(S)[SiH]1NN=C1Cl: activation energy 54.6 ± 0.7 kcal/mol   ΔE = -37.5 ± 0.7 kcal/mol

From C/C=C(\BCCC)NC
- C/[C-]=C(\BCCC)[NH2+]C: activation energy 64.2 ± 0.6 kcal/mol   ΔE = 56.5 ± 0.6 kcal/mol
- CN[C@@H]1BC[C@@H](C)[C@@H]1C: activation energy 85.1 ± 0.6 kcal/mol   ΔE = -6.4 ± 0.6 kcal/mol
- C.C=CB/C(=C\C)NC: activation energy 96.0 ± 2.1 kcal/mol   ΔE = 16.7 ± 0.6 kcal/mol


Computed reactions and their energies (electronic energies, gas phase; relative to separate molecules; products apart, ions in contact; closed-shell steps only; machine-learned potential)

# O[C@H](CF)[C@H](O)CF

| product | reaction energy (eV) | kind |
|---|---|---|
| C=C(O)C(O)CF.F | +0.48 ± 0.02 | loss of hydrogen fluoride |
| FC[C@H]1O[C@@H]1CF.O | +1.22 ± 0.02 | loss of water |
| O.O/C(=C/CF)CF | +0.65 ± 0.02 | loss of water |
| F.O=CCC(O)CF | +0.10 ± 0.02 | loss of hydrogen fluoride |
| O.OC(/C=C\F)CF | +0.68 ± 0.02 | loss of water |
| O=C(CF)C(O)CF.[H][H] | +1.13 ± 0.02 | loss of hydrogen |


# O=C([O-])CC(=O)C(F)(F)F

| product | reaction energy (eV) | kind |
|---|---|---|
| C=C([O-])C(F)(F)F.O=C=O | +0.15 ± 0.03 | dissociation |
| C=C=O.O=C([O-])C(F)(F)F | +0.65 ± 0.03 | loss of ketene |
| O=C(/C=C(/[O-])O)C(F)(F)F | -0.61 ± 0.03 | [1,3] hydrogen shift |
| O=C(/C=C(\[O-])O)C(F)(F)F | +0.03 ± 0.03 | [1,3] hydrogen shift |
| O=C1CC([O-])(F)C(F)(F)O1 | -0.03 ± 0.03 |  |
| [O-]C1=CC(O)(C(F)(F)F)O1 | +1.26 ± 0.03 |  |


# O=C([O-])CC(=O)c1cccs1

| product | reaction energy (eV) | kind |
|---|---|---|
| C=C([O-])c1cccs1.O=C=O | +0.62 ± 0.03 | dissociation |
| O=C1CC([O-])=C2SC=CC2O1 | +1.02 ± 0.03 | ring closure (ring of 6) |
| C=C([O-])OC(=O)c1cccs1 | +0.95 ± 0.03 | [1,3] shift of a group |
| O=C1CC(=O)/C(=C\C=C/[S-])O1 | +0.68 ± 0.03 |  |


# C[C@@H](O)[C@H](C)O

| product | reaction energy (eV) | kind |
|---|---|---|
| C=CC(C)O.O | +0.73 ± 0.01 | loss of water |
| CC(C)C=O.O | +0.24 ± 0.01 | loss of water |
| C/C=C(/C)O.O | +0.43 ± 0.01 | loss of water |
| CC(=O)C(C)O.[H][H] | +0.89 ± 0.01 | loss of hydrogen |
| C.CC(O)C=O | +0.53 ± 0.01 | loss of methane |
| CC=O.CCO | +0.79 ± 0.01 | loss of acetaldehyde |


# CC/C=C(/C)O[SiH2]CO

| product | reaction energy (eV) | kind |
|---|---|---|
| CCCC1(C)OC[SiH2]O1 | -0.57 ± 0.03 |  |
| CC[C@H]1OC[SiH2]O[C@H]1C | -0.32 ± 0.03 |  |


# CC(=O)/C=C/S.FC1(OCl)PS1

| product | reaction energy (eV) | kind |
|---|---|---|
| C/C(O)=C/[C@H](S)P1S[C@@]1(F)OCl | -0.89 ± 0.04 | addition |
+++
Back to the piece.

One OT exception that occurs to this in my limited knowledge are David’s Psalms which are certainly prayers of a very diverse nature with many (eg Psalm 23) to be prayers of a devotional and heavenly nature.

However, back to my question, in the NT when asked about prayer Jesus gives us “The Lord’s Prayer”, and this seems to me to be a much different type of prayer than is typical in the OT.

Although not expressed explicitly, none the less, do you think the New Testament directs us to pray for, and seek after, less earthly and more spiritual blessings in our prayers?

If the Old Covenant was made between God and Israel, and the New Covenant is between God and man through Jesus, do you see the New Covenant changing the nature of prayer?